Bad Omen

Arthur looked at Lieutenant Jeffrey like he was crazy.

'Is this the same Lieutenant Jeffrey I met before? What happened to the winner is the one who survived bulshit' Arthur thought to himself.

He's started to smell something fishy, he doesn't know what it is yet but he was not a fan of unknown variables.

He carefully followed behind the Lieutenant, trying to find out something when he heard Emmanuel's voice in his mind.

[Something wrong with Lieutenant Jeffrey, I don't know what but I felt off]

[Yeah, I noticed it too]

Emmanuel breathed a sigh of relief [Great, So I'm not crazy] he said with a relieved voice.

One of the veins in Arthur's head bulges. [There's nothing great about that idiot, this is serious, we can't continue this mission if our commanding officer is not in the right state of mind.]

[I know, that why I also contacted Ron and his squad but they says I'm just scared and laughed]

Arthur thought for a moment [That might be possible but I highly doubt it]

He has been to much more dangerous missions before and fear never clouded his judgement, on contrantry it sharpens it. He knows there's something wrong

While he is contemplating, Sarah sends him a message.

[Arthur be careful, I'm having a bad feeling about this whole situation and be mindful of Lieutenant Jeffrey. He's been acting a little off, although he was a superstitious person it was not in the positive way, he was known to be one of the most conscious men in the army. If anything started to go sideway you have to grab your teammate and move closer to Sister Lucy, she can get you away from there]

What Sarah said further re-affirm Arthur's doubts.

[Thank you, I'm also feeling something is off. Do you know anything about the man beside Lieutenant Jeffrey, I believe his name is Lieutenant Victor Steel? I didn't hear him speak a single word eversince the mission start]

Sarah try to rack her brain but couldn't find anything [I also never heard of him, I only met him yesterday, do you think there's something wrong with him]

[I'm not quite sure yet]

Arthur would be lying if he said he didn't find Lieutenant Victor suspicious, in all the people here, he is the only one he can't read. He neither felt danger nor comfort with him. He is much like Aleria; it's like he doesn't exist. He also never sees the latter leave Lieutenant Jeffrey's side which is kind of odd..

[Tell me if you find anything and be careful with Sergeant Jessie and his squad, they are bad news, if you could do me a favor and look after my sisters I'll be grateful] Sarah said with worry in her voice.

[That's what friends are for and you have to take care too, although you are far from the fight it doesn't mean you're out of danger.]

[I know, I have to go now, I still have to find a better vantage point, talk to you later, don't forget to take care of my sisters]

Unrelated to the piece above, numbers from a calculation:
+++
Calculated reactions (gas phase, electronic energies; from a machine-learned potential, ±2 kJ/mol)

CC1=C(CCl)C1C
- C=C1C(=C)C1C.Cl: activation energy 184 kJ/mol  (loss of hydrogen chloride)
- C=C1[C@@H](C)[C@@]1(C)Cl: activation energy 205 kJ/mol  ([1,3] shift of a group)
- C.C=C1C=C1CCl: activation energy 388 kJ/mol  (loss of methane)

-----

Calculated reactions, lowest barriers found (gas phase, no zero-point energy; reactants and products apart; closed-shell steps only)

reactant: CC[C@@H]1SC[C@@H]1F
product: CC[C@@H]1S[C@@H]1CF
barrier: 247 ± 2 kJ/mol
reaction energy: 7 ± 2 kJ/mol

reactant: CC[C@@H]1SC[C@@H]1F
product: C=S.CC/C=C\F
barrier: 258 ± 9 kJ/mol
reaction energy: 141 ± 2 kJ/mol

reactant: CC[C@@H]1SC[C@@H]1F
product: C=CF.CCC=S
barrier: 263 ± 9 kJ/mol
reaction energy: 123 ± 2 kJ/mol

reactant: CC[C@@H]1SC[C@@H]1F
product: CCC1C=CS1.F
barrier: 290 ± 2 kJ/mol
reaction energy: 71 ± 2 kJ/mol

reactant: CC[C@@H]1SC[C@@H]1F
product: C[C@@H]1CSC[C@@H]1F
barrier: 361 ± 2 kJ/mol
reaction energy: -62 ± 2 kJ/mol

reactant: CC[C@@H]1SC[C@@H]1F
product: CC/C=C(\F)CS
barrier: 374 ± 2 kJ/mol
reaction energy: 15 ± 2 kJ/mol

reactant: C1[C@@H]2N[C@H]1P2
product: C=CNC=P
barrier: 185 ± 9 kJ/mol
reaction energy: -126 ± 1 kJ/mol

reactant: CC(=N)CPN.CN1NC1C=O
product: C=C(CPN)N[C@@H](O)[C@@H]1NN1C
barrier: 135 ± 4 kJ/mol
reaction energy: -55 ± 4 kJ/mol

reactant: CC(=N)CPN.CN1NC1C=O
product: C[C-](CPN)/[NH+]=C\N(C)NC=O
barrier: 163 ± 4 kJ/mol
reaction energy: -20 ± 4 kJ/mol

reactant: CCC(=O)SN=C=O
product: CC=C=O.[O+]#CN[S-]
barrier: 289 ± 2 kJ/mol
reaction energy: 295 ± 2 kJ/mol

reactant: CCC(=O)SN=C=O
product: C/C=C(\O)SN=C=O
barrier: 316 ± 2 kJ/mol
reaction energy: 80 ± 2 kJ/mol

reactant: CCC(=O)SN=C=O
product: CCC(=O)SOC#N
barrier: 330 ± 2 kJ/mol
reaction energy: 143 ± 2 kJ/mol

reactant: CCC(=O)SN=C=O
product: CC1C(=O)SN=C1O
barrier: 352 ± 2 kJ/mol
reaction energy: -19 ± 2 kJ/mol

reactant: CCC(=O)SN=C=O
product: O=C1CCC(=O)SN1
barrier: 373 ± 9 kJ/mol
reaction energy: -30 ± 2 kJ/mol

reactant: CCC(=O)SN=C=O
product: CC=C=O.O=CN=S
barrier: 381 ± 9 kJ/mol
reaction energy: 301 ± 9 kJ/mol

reactant: C1=C2CCC2OCN1
product: C=O.N=CC1=CCC1
barrier: 166 ± 2 kJ/mol
reaction energy: 98 ± 2 kJ/mol

reactant: C1=C2CCC2OCN1
product: C=N/C=C1/CCC1O
barrier: 271 ± 2 kJ/mol
reaction energy: 19 ± 2 kJ/mol

reactant: CCC(C)C(C)(Br)Br
product: Br.C=C(Br)C(C)CC
barrier: 204 ± 2 kJ/mol
reaction energy: 81 ± 2 kJ/mol

reactant: CCC(C)C(C)(Br)Br
product: Br.CC/C(C)=C(\C)Br
barrier: 207 ± 2 kJ/mol
reaction energy: 70 ± 3 kJ/mol

reactant: CCC(C)C(C)(Br)Br
product: Br.CC/C(C)=C(/C)Br
barrier: 209 ± 2 kJ/mol
reaction energy: 69 ± 3 kJ/mol

reactant: CCC(C)C(C)(Br)Br
product: CC[C@@](C)(Br)[C@H](C)Br
barrier: 273 ± 3 kJ/mol
reaction energy: -24 ± 2 kJ/mol

reactant: CCC(C)C(C)(Br)Br
product: C/C=C/C.CC(Br)Br
barrier: 425 ± 2 kJ/mol
reaction energy: 101 ± 2 kJ/mol

reactant: ONC1=C(F)C(N2C=C2)C=N1
product: ON[C@@]1([C@H]2C=N2)N=CC=C1F
barrier: 24 ± 3 kJ/mol
reaction energy: -185 ± 3 kJ/mol

reactant: ONC1=C(F)C(N2C=C2)C=N1
product: ONC1=NCC(N2C=C2)=C1F
barrier: 106 ± 3 kJ/mol
reaction energy: -51 ± 3 kJ/mol

reactant: C=CC(=O)CN.NC(O)(O)PO
product: C=C[C@@](O)(CN)O[C@](N)(O)PO
barrier: 150 ± 4 kJ/mol
reaction energy: -31 ± 4 kJ/mol

reactant: C=CC(=O)CN.NC(O)(O)PO
product: CC(C(=O)CN)P(O)C(N)(O)O
barrier: 266 ± 4 kJ/mol
reaction energy: -136 ± 4 kJ/mol
+++
Back to the piece.

After Arthur finished his conversation with Sarah ,Emmanuel asked

[Who's that?]

[Sarah, she also having the same suspicion as us]

<<<
Isomers, calculated energies in kJ/mol (electronic energies, gas phase; best shapes found; ±1.8 kJ/mol)

C=CC(=N)CF < C=C1NCC1F < FCC1=CCN1 < FCC1=[NH+][CH-]C1 < F/C=C1/[CH-]C[NH2+]1
0, 58, 87, 211, 308

-----

Calculated reactions, lowest barriers found (electronic energies, gas phase; reactants and products apart; closed-shell steps only)

CC(=C=N)CBr.O[C@@H]1[C@@H]2CS[C@H]12
1. C[C@@H](CBr)C(=N)O[C@@H]1[C@@H]2CS[C@@H]21; energy change -148 ± 4 kJ/mol   barrier 186 ± 4 kJ/mol  (addition)


CO[SiH2]C(C)(F)Br
1. CO[Si@@H](Br)[C@H](C)F; energy change -147 ± 2 kJ/mol   barrier 172 ± 2 kJ/mol
2. Br.C=C(F)[SiH2]OC; energy change +88 ± 2 kJ/mol   barrier 217 ± 2 kJ/mol  (loss of hydrogen bromide)
3. CO[SiH2]C(F)CBr; energy change +22 ± 2 kJ/mol   barrier 313 ± 2 kJ/mol
4. CO/[SiH]=C(/C)Br.F; energy change +141 ± 2 kJ/mol   barrier 327 ± 2 kJ/mol  (loss of hydrogen fluoride)
5. CO/[SiH]=C(\C)Br.F; energy change +148 ± 2 kJ/mol   barrier 338 ± 2 kJ/mol  (loss of hydrogen fluoride)


CC[C@H]1C[C@H](O)C1
1. CCC1C=CC1.O; energy change +75 ± 1 kJ/mol   barrier 311 ± 1 kJ/mol  (loss of water)
2. CCC(C)/C=C/O; energy change -24 ± 1 kJ/mol   barrier 328 ± 8 kJ/mol


CC(OCO)C(C)(C)N
1. C=O.CC(O)C(C)(C)N; energy change +64 ± 3 kJ/mol   barrier 197 ± 3 kJ/mol  (loss of formaldehyde)
2. C=CC(C)(C)N.OCO; energy change +76 ± 3 kJ/mol   barrier 288 ± 3 kJ/mol
3. C=O.CC(=O)C(C)(C)N.[H][H]; energy change +158 ± 3 kJ/mol   barrier 292 ± 3 kJ/mol
4. CC(=O)C(C)(C)N.CO; energy change +36 ± 3 kJ/mol   barrier 331 ± 3 kJ/mol  (loss of methanol)
5. C.CC(=N)C(C)OCO; energy change +58 ± 3 kJ/mol   barrier 371 ± 9 kJ/mol  (loss of methane)
6. CCC(C)(C)N.O=CO; energy change -35 ± 3 kJ/mol   barrier 374 ± 9 kJ/mol  (loss of formic acid)
7. CC(C)=N.CCOCO; energy change +75 ± 3 kJ/mol   barrier 430 ± 3 kJ/mol
8. C.C/C(N)=C(/C)OCO; energy change +79 ± 3 kJ/mol   barrier 460 ± 3 kJ/mol  (loss of methane)


CC1=NC(=S)C[C@@H](C)[C@H]1C
1. CC1=C(C)C(C)CC(S)=N1; energy change -4 ± 3 kJ/mol   barrier 233 ± 3 kJ/mol  ([1,5] hydrogen shift)
2. CC1=NC(S)=C[C@@H](C)[C@H]1C; energy change +17 ± 3 kJ/mol   barrier 249 ± 3 kJ/mol  ([1,3] hydrogen shift)
3. C[C@@H]1[C@H](C)[C@@H]2SC2=N[C@@H]1C; energy change +115 ± 3 kJ/mol   barrier 281 ± 3 kJ/mol


C/C=C1/C=CO1.NC(N)=CC=O
1. CC[C@@]1([C@@H](C=O)C(=N)N)C=CO1; energy change -80 ± 4 kJ/mol   barrier 154 ± 4 kJ/mol  (addition)
2. C[C@@H]1C2=C[C@H](O2)[C@H](C=O)C1(N)N; energy change +93 ± 4 kJ/mol   barrier 190 ± 4 kJ/mol  ([4+2] cycloaddition)


CPN(C)CS
1. CP[NH+](C)C[S-]; energy change +87 ± 2 kJ/mol   barrier 130 ± 2 kJ/mol  ([1,3] hydrogen shift)
2. C=NC.CPS; energy change +47 ± 2 kJ/mol   barrier 337 ± 2 kJ/mol


CC(C)/C(N)=C\C(=S)Br
1. CC(C)C1(N)C=C(Br)S1; energy change +51 ± 3 kJ/mol   barrier 77 ± 3 kJ/mol  (ring closure (ring of 4))
2. CC(C)=C(N)/C=C(\S)Br; energy change +47 ± 3 kJ/mol   barrier 106 ± 3 kJ/mol  ([1,5] hydrogen shift)
3. CC(C)C(=N)CC(=S)Br; energy change +29 ± 3 kJ/mol   barrier 237 ± 3 kJ/mol  ([1,3] hydrogen shift)
4. C/C=C(N)/C=C(/Br)SC; energy change +47 ± 3 kJ/mol   barrier 274 ± 3 kJ/mol  ([1,5] shift of a group)
5. C/C=C(N)\C=C(\Br)SC; energy change +59 ± 3 kJ/mol   barrier 296 ± 3 kJ/mol  ([1,5] shift of a group)


C[C@@H](CN)[C@@](C)(S)SO
1. CC(=S=O)C(C)CN.S; energy change +45 ± 3 kJ/mol   barrier 137 ± 3 kJ/mol  (loss of hydrogen sulfide)
2. CC(CN)C(C)(S)[SH]=O; energy change +46 ± 3 kJ/mol   barrier 138 ± 3 kJ/mol
3. C=C(S)C(C)CN.OS; energy change +104 ± 3 kJ/mol   barrier 255 ± 9 kJ/mol
>>>
The article goes on here.

[That's great, I'll warn the others]

[Don't, we don't know yet if it just cold feet, we can't alarm anyone for nothing, for now we just had to focus on surviving]


After running for a couple more minutes Arthur and the squad finally exited the forest. What welcomes them is the sound of roaring beasts and the ferocious smell of blood. All of them had experienced such things fighting in the wall so none of them was surprised.

Emmanuel looks at the sea of battle readied orcs laying between them and the orc archer.

'This is crazy, are we going through that?' He thought to himself.

He heard Sarah say in the channel that they would only need to break through hundreds of orcs but based on what he can see, it is more like hundreds of thousands.

He was shocked but before he could absorb everything, Lieutenant Jeffrey voices ring to everyone's mind.

[Avoid using explosives and guns, we don't want to attract attention and only communicate using our thought channel, once we charge through we wouldn't be able to hear anything]

[Copy that]

[Arthur, Emmanuel, you follow me. Jessie, you and your squad stay at the back and protect the rear, don't let anything happen to Lucy and Vanya.']

He looked at everyone one more time before charging [ let's go]

"Yahhhoooo!" Sergeant Jessie and his squad members shout in excitement as they jump through the sea of orcs, leaving Lucy and Vanya behind .

Seeing them Emmanuel can't help but sneer [Crazy! Bastard]

He moves back and smashes the orc face that is aiming for the two supports. Seeing another three orcs approaching, he yanks a chip greatsword in one of the orc's lifeless arms and cuts them in half.

Arthur then arrived swiftly afterwards, [I thought you are now friends with those guys]

He was conserving his mana and was only casually brandishing his sword but against normal orcs a casual strike from him is enough to send them back to hell.

[Friends my ass I'm only pretending] Emmanuel said angrily while sweeping the orcs like weeds, he did think that they had patch things up earlier but it seems like an asshole would always be an asshole..

Blood sprayed like water drenching Emmanuel's whole body, his face is now unrecognizable due to the blood dripping from his hair.

Arthur look at him 'Who's the crazy one here'

Due to the intensity of the battlefield, Emmanuel and Arthur temporarily set aside all doubts they are having. The orc were coming for them on all sides; they had no choice but to focus all their attention on surviving.

The bodies have quickly piled up and the killing intensity of the area has skyrocketed.

"Hahahaha" Emmanuel laughing maniacally. It might not be visible due to the blood covering his face but his eyes are starting to turn read.

Arthur immediately notices what's happening, though it was rare, he had seen it before, he knows that Emmanuel is being overcome with his own killing intent.

He tried to talk some senses to him but the latter is already none responsive [Emmanuel, calm the f*ck down]

'Dumb idiot' He look at Liutenant Jeffrey and the man beside him trying to see what there next course of action is going to be but they seems to have no intention to act.

Now he was sure that something was wrong.

'How can a superior officer let his subordinate self destruct just like that, not to mention he just let Jessie and his squad to do whatever they want.'

Arthur moved closer to Emmanue but the latter already didn't recognize him and started attacking him.

'The f*ck is this guy, it's only been 5 minutes and he's already so far down' He thought to himself.

He is contemplating if it was best to just let Emmanuel be and see if he would wake up on its own or die in exhaustion, or he can knock him down, based on what he saw about the latter regeneration, he would wake up in about a minute. He is just afraid that something unexpected would happen and he might not be able to deal with it while carrying someone.

As he was struggling to make a decision, Vanya noticed everything and sent him a message

[Let me] Her eyes glow and a green ball of light came out of her hands.

The ball moved towards Emmanuel and got absorbed by his body.

As the ball entered his system, Emmanuel's mind cleared up.

He looked around him to see a pile of corpses and was shocked, not by the amount of dead bodies but by the fact that they hardly moved.